Supreme Court Justice Brett Kavanaugh…Not Another Accusation…!
Evidence is stacking up that Associate Supreme Court Justice Brett Kavanaugh did not receive the customary full and complete pre-screening background investigation by the F.B.I. supposedly required by the Senate Judiciary Committee.
Why is this evil?
A candidate for the Supreme Court of the United States lied and politized his testimony to secure a seat on the Supreme Court.
This was accomplished with the blessing, knowledge, and approval of the Senate Judiciary Committee. The members of the Republican controlled Senate Judiciary Committee knew he lied and approved his nomination anyway.
Editor’s Viewpoint:
Another New York Time’s report is hitting the national headlines about Associate Supreme Court Justice Brett Kavanaugh and his alleged promiscuous shenanigans as a Yale college student
You may be able to excuse his alleged high school behavior, but can you really excuse his Yale college student performance as well?
What’s totally disconcerting about this whole mess is that the imprint of the old boys’ network is all over this travesty.
Once again it appears that they (the old boys) have successfully manipulated the wheels of government, and in this case, the “honorable, impartial” Supreme Court of the United States, solely for political gain. The “MeToo” movement be damned!
So what else is new in Trump’s Making America Great Again! Old habits die hard, but they do die!
If there is any truth, whatsoever, to the story, then Associate Supreme Court Justice Kavanaugh ‘s testimony and his expressed political “outrage” during his confirmation hearings definitely deserves Academy Award consideration.
And pick your category: best actor, best supporting actor, best screenplay, and so on.
(simulation data from elsewhere)
<<<
Calculated start, saddle point and product (electronic energies, gas phase; ±6 kJ/mol)

O=CCC1C(=O)O[N+]1=O → O=C/C=C/C#[O+].O=[NH+][O-]

Start (Å)
C -0.018 0.518 0.381
C 0.586 -0.823 0.024
C -0.704 0.688 1.715
O -0.572 0.662 2.856
C 1.136 -0.734 -1.392
O 1.017 0.281 -2.027
H 0.622 1.357 0.099
H -0.133 -1.639 0.118
H 1.395 -1.026 0.731
H 1.632 -1.630 -1.786
O -2.047 0.967 0.959
N -1.399 0.776 -0.189
O -1.872 0.810 -1.248

Saddle point (Å), 371 kJ/mol above the start
C 0.195 0.686 0.432
C 0.751 -0.668 0.070
C -0.610 0.673 1.738
O -0.379 0.754 2.881
C 1.068 -0.886 -1.369
O 0.912 0.043 -2.132
H 0.766 1.578 0.181
H -0.969 -0.673 -0.378
H 1.077 -1.361 0.841
H 1.440 -1.871 -1.666
O -1.841 0.467 1.107
N -1.124 0.474 -0.243
O -1.644 0.991 -1.222

Product (Å), -21 kJ/mol from the start
C 0.436 -0.094 0.455
C 1.681 -0.599 0.352
C -0.237 -0.224 1.676
O -0.710 -0.343 2.685
C 2.373 -0.449 -0.985
O 1.776 0.039 -1.906
H -0.091 0.403 -0.355
H -3.799 0.998 -0.709
H 2.184 -1.094 1.174
H 3.407 -0.801 -1.055
O -2.596 0.285 0.609
N -2.808 0.847 -0.459
O -1.970 1.239 -1.243

Bond lengths, start to saddle to product (Å; atoms in order): C1–N12 1.52, 1.50, 3.50; C2–H8 1.09, 1.78, 5.81; C3–O11 1.57, 1.40, 2.64; H8–N12 2.74, 1.16, 1.03
>>>
Hey, this is not the only scandal in the history of the Supreme Court and most likely it won’t be the last.
So don’t waste too much time being disillusioned…just be aware that the wheels of change grind slowly, but they do move forward.
And we, as citizens, have to remain vigilant and hold these scoundrels accountable every single time and show it, particularly, at the ballot box.
Views from every side
(ABC News) A slew of prominent Democrats called on Congress to impeach Supreme Court Justice Brett Kavanaugh after allegations of sexual misconduct that had once threatened to torpedo his nomination to the bench resurfaced, even as President Donald Trump continued to defend him.
(USA Today) President Donald Trump again defended Supreme Court Justice Brett Kavanaugh on Monday, assailing a news report over the weekend that prompted calls for a renewed investigation and even impeachment of the jurist.
The article is interrupted here by numbers from a calculation:
Computed reactions, easiest found (electronic energies, gas phase; products apart; machine-learned potential, ±0.6 kcal/mol)

Reactions of CC([SiH3])(CCl)CON
- C=C(C)CCl.NO[SiH3]: activation energy 36 kcal/mol   ΔE = -7 kcal/mol
- C=C(C)CON.[SiH3]Cl: activation energy 49 kcal/mol   ΔE = -6 kcal/mol
Back to the article.
President Trump said Supreme Court Associate Justice Brett Kavanaugh should sue or get backing from the Department of Justice, after a New York Times piece claimed that new accounts support one claim of alleged sexual misconduct from when Kavanaugh was in college.
Stories you should know
What follows is a table of results that someone left in the text.
____________
Easiest reactions found, calculated (electronic energies, gas phase; products apart; closed-shell steps only; machine-learned potential)

# OCC1C=COC1
  C1=CCOC1.C=O   barrier 57.0 ± 0.3 kcal/mol; ΔE = +24.6 ± 0.3 kcal/mol
  O=C[C@@H]1C[C@@H]1CO   barrier 57.9 ± 0.3 kcal/mol; ΔE = +4.5 ± 0.3 kcal/mol
  O=C[C@@H]1C[C@H]1CO   barrier 59.3 ± 0.3 kcal/mol; ΔE = +4.9 ± 0.3 kcal/mol
  C1O[C@H]2C[C@@H]1CO2   barrier 64.6 ± 0.3 kcal/mol; ΔE = -7.3 ± 0.3 kcal/mol
  C/C(=C\C=O)CO   barrier 66.7 ± 0.3 kcal/mol; ΔE = -2.2 ± 0.3 kcal/mol
  C=C1C=COC1.O   barrier 74.0 ± 0.3 kcal/mol; ΔE = +7.6 ± 0.3 kcal/mol
  C1OC[C@@H]2OC[C@H]12   barrier 80.6 ± 0.3 kcal/mol; ΔE = +10.6 ± 0.3 kcal/mol
  C1=COCC1.C=O   barrier 93.5 ± 0.3 kcal/mol; ΔE = +21.1 ± 0.3 kcal/mol

* * *

# COC1C=COC1
  C1=CCOC1.C=O   barrier 50.9 ± 0.4 kcal/mol; ΔE = +15.1 ± 0.3 kcal/mol
  COC1C=CCO1   barrier 61.0 ± 0.3 kcal/mol; ΔE = -4.0 ± 0.3 kcal/mol
  CO/C(C)=C/C=O   barrier 65.4 ± 0.3 kcal/mol; ΔE = -10.9 ± 0.3 kcal/mol
  COC1[CH-][O+]=CC1   barrier 72.0 ± 0.3 kcal/mol; ΔE = +47.6 ± 0.3 kcal/mol

* * *

# ClCC1C=COC1
  O=C[C@@H]1C[C@@H]1CCl   barrier 59.9 ± 0.5 kcal/mol; ΔE = +4.6 ± 0.5 kcal/mol
  C=C1C=COC1.Cl   barrier 61.7 ± 0.5 kcal/mol; ΔE = +14.1 ± 0.5 kcal/mol
  C/C(=C\C=O)CCl   barrier 66.6 ± 0.5 kcal/mol; ΔE = -2.0 ± 0.5 kcal/mol
  ClCC1C[C]OC1   barrier 67.7 ± 0.5 kcal/mol; ΔE = +40.4 ± 0.5 kcal/mol
  ClC[C-]1C=C[OH+]C1   barrier 82.5 ± 0.5 kcal/mol; ΔE = +73.9 ± 0.5 kcal/mol
  Cl[C@@H]1[C@H]2COC[C@@H]12   barrier 83.2 ± 0.5 kcal/mol; ΔE = +10.7 ± 0.5 kcal/mol

* * *

# CC(=O)C1C=COC1
  CC(=O)/C(C)=C/C=O   barrier 65.1 ± 0.3 kcal/mol; ΔE = -4.1 ± 0.3 kcal/mol
  C=C(CC=O)C(C)=O   barrier 67.3 ± 0.3 kcal/mol; ΔE = -2.1 ± 0.3 kcal/mol
  C/C(O)=C1/C=COC1   barrier 68.9 ± 0.3 kcal/mol; ΔE = +6.5 ± 0.3 kcal/mol
  C=C(O)C1C=COC1   barrier 70.5 ± 0.3 kcal/mol; ΔE = +10.9 ± 0.3 kcal/mol

* * *

# C1=C[C@@H]([C@@H]2CO2)CO1
  CC(=O)C1C=COC1   barrier 60.9 ± 2.0 kcal/mol; ΔE = -28.2 ± 0.3 kcal/mol
  C/C(=C\C=O)C1CO1   barrier 66.3 ± 0.3 kcal/mol; ΔE = -3.4 ± 0.4 kcal/mol

* * *

# Fc1ccc(C2C=COC2)cc1
  O=C[C@@H]1C[C@@H]1c1ccc(F)cc1   barrier 57.5 ± 0.8 kcal/mol; ΔE = +4.7 ± 0.8 kcal/mol
  C/C(=C\C=O)c1ccc(F)cc1   barrier 65.5 ± 0.8 kcal/mol; ΔE = -4.9 ± 0.8 kcal/mol
  Fc1ccccc1.c1ccoc1   barrier 88.8 ± 2.2 kcal/mol; ΔE = +6.1 ± 0.8 kcal/mol
  FC1=C[C@@H]2C3=C[C@H]1[C@H]1OC[C@@H]3[C@H]12   barrier 89.7 ± 0.8 kcal/mol; ΔE = +68.9 ± 0.8 kcal/mol
  Fc1ccc([C@@H]2[C@@H]3CO[C@@H]32)cc1   barrier 95.9 ± 0.8 kcal/mol; ΔE = +33.8 ± 0.8 kcal/mol

* * *

# C1=CC(c2ccncc2)CO1
  O=C[C@@H]1C[C@@H]1c1ccncc1   barrier 57.8 ± 0.8 kcal/mol; ΔE = +5.0 ± 0.8 kcal/mol
  C/C(=C\C=O)c1ccncc1   barrier 66.6 ± 0.8 kcal/mol; ΔE = -4.1 ± 0.8 kcal/mol
  c1cc([C@@H]2[C@@H]3CO[C@@H]32)ccn1   barrier 96.0 ± 0.8 kcal/mol; ΔE = +34.0 ± 0.8 kcal/mol

* * *

# C[Si](C)(C)C1C=COC1
  C[Si](C)(C)C/C=C\C=O   barrier 45.8 ± 0.6 kcal/mol; ΔE = -4.7 ± 0.6 kcal/mol
  C=CC(C=O)[Si](C)(C)C   barrier 53.4 ± 2.1 kcal/mol; ΔE = -2.9 ± 0.6 kcal/mol
  C[Si](C)(C)C1C=CCO1   barrier 59.1 ± 0.6 kcal/mol; ΔE = +4.5 ± 0.6 kcal/mol
  C/C(=C\C=O)[Si](C)(C)C   barrier 63.1 ± 0.6 kcal/mol; ΔE = -3.3 ± 0.7 kcal/mol
  C[Si](C)(C)[C@@H]1[C@@H]2CO[C@@H]21   barrier 69.2 ± 2.1 kcal/mol; ΔE = +33.5 ± 0.6 kcal/mol
  C[Si](C)(C)[C-]1C=C[OH+]C1   barrier 78.2 ± 0.6 kcal/mol; ΔE = +68.3 ± 0.6 kcal/mol

* * *

# FC(F)C1C=COC1
  O=C[C@@H]1C[C@@H]1C(F)F   barrier 60.3 ± 0.6 kcal/mol; ΔE = +5.6 ± 0.6 kcal/mol
____________
Do not… meaning your should not engage, deal with, or work for.
Compromise is the act of surrendering core values or beliefs in order to achieve a perceived solution.
We define evil as a deliberate harmful action.
Evil is not an opposing viewpoint or ideology.
Evil is not an individual person, organization, business, or government entity.
However, evil is the premeditated, harmful action done by an individual person, organization, business, or government entity.